Today we visited the island of Grand Turk, the capital island of The Turks & Caicos Islands – a self-governing nation with close ties to the US and UK. The ship docs at a purpose-built cruise center, which is not the manufactured experience we usually advocate, but several surprises were in store for us on this trip, including a great tour and an island of resilient folks.

Everything is Relative – Including “Early”
Frequent readers and viewers, especially those finding their way here from may have noticed that Larissa and I are not earlier risers – especially on vacation. Today however we had a tour which began at 9am, so we governed ourselves accordingly last night and woke around 7am today.
Breakfast was quick but satisfying in the Lido Restaurant where we enjoyed another made to order omelet as well as a crepe. The crepe station seems a daily fixture at the Lido, and is run like well-oiled machine. You can get a crepe with various fruits and other toppings (yes, including Nutella). This is a great way of having something sweet with your breakfast while not committing to a filling waffle.
After breakfast (and accompanying coffee of course), we returned to the room to get ready for our excursion. After debating some, we opted not to bring rain jackets, which ended up being alright, though it was a gamble, because there were some scattered showers in the overcast skies. Heading to “A” deck (just below deck 1), we stepped off the ship and walked a couple hundred yards to the cruise center where the tour was meeting. If you’ve ever sailed to Labadee the walk is similar, and offers a beautiful glimpse of the resort-area you’re approaching.
A Three Two Hour Tour
The tour we booked (at the Explorer’s Lounge coffee shop if you read our day one blog) was called the Rainbow Tour (or something similar) and described itself as a two-hour tram tour around the island with a short stop for souvenirs. The appealing part was that a two-hour tour in the morning left us the rest of the day to spend how we please, and it was only $29/person.
We easily found the meeting area about 15 minutes early and many guests had already arrived. Once the clock struck 9am we took a short walk to a covered open-air tram which seated about 35, though I’d estimate only about 25 of us were on the tour. The guide, Austin, was friendly and helpful right from the beginning, personally helping guests step up and get seated, assisting those with children, etc. This was the first sign that the tour was going to be great, actually – Austin’s demeanor was great.
As we departed the cruise center Austin assured us that we’d be going no faster than 21.5mph – and while I’m not sure about his specificity, this was nice to know as if you’ve ever spent time in the late 80s taking a tour in a teenager-driven pickup with bolted-on park benches along cliffs in the Caribbean islands you sometimes get a bit nervous (just me?).
As he drove around the small island (two miles wide by nine miles long if I recall correctly) Austin explained the history of the US military presence, the salt ponds which, now retired, once supplied most of North America with road salt, and sadly, the recently struggles this hurricane season. Many have asked me about the condition of the Caribbean since this active hurricane season, and it’s important to remember that no island or even city’s tale is the same – and in the case of Grand Turk, the good news is that things are now operating as normal for tourists. This is essentially for any town in the Caribbean as it’s the primary industry, they can’t recover without tourism. This also means however that many locals still work hard every day to rebuild their homes, roads, etc.
Austin explained that he got power back at this home only three days ago. “When it happened I just stared at the light for two hours.” While most businesses were operating, I can tell you that if you do construction on homes and businesses in Grand Turk, you’ve got lots of work. Most homes still had some type of work being done on them. In some cases these were aesthetics being addressed, but in many other cases major structural work was underway. This wasn’t isolated to just the more modest homes either – we saw many places you’d expect to see on House Hunters International that were in need of some TLC…and lumber.
Eventually we came to an area near some historic buildings along the water and took a ~20 minute shopping break. I usually dread these as you end up at knick-knack shops where everything was shipped from the warehouse in Doral, FL next to where I worked for years (I may be a bit grizzled). I was delighted to see that the shops were small independently owned businesses with both imported and locally-made crafts. I can’t say that I saw anything we “needed” but earlier Austin told us we were only the eighth ship to come since the storms two months ago, so I honestly wanted to contribute to the local economy in any way we could. As such we bought a small painting which is lovely, though will likely end up in my “random souvenir” box. Strolling the area we chatted up the family we sat with on the tram (who happened to be from Tampa, just a few hours from us).

As we took each other’s pictures Austin asked if he could have a picture with the family’s young daughter who was his daughter’s age. He seems a really friendly and optimistic man, especially considering the past few months. He also shared that he is an advisor on the government’s youth counsel. I snapped a photo of him having his phot taken – very meta, we know – but it was touching.

(simulation data from elsewhere)
~~~
[2+2] cycloaddition: 8 computed examples (electronic energies, gas phase; relative to separate molecules; closed-shell steps only; ±4 kJ/mol)

reaction energy in kJ/mol
CNNC1=CS1.NOC(F)C=S | CNN[C@]12S[C@@H]([C@@H](F)ON)[C@H]1S2 | -240
C1=C(C2=NC2)N1.N=CON=C=S | N=CO/N=C1/SC2/C(=C3\C[N-]3)[NH+]12 | -70
C1=C(C2=NC2)N1.N=CON=C=S | N=CON1C(=S)[C@]2(C3=NC3)N[C@H]12 | -206
CCCC(=S)S.O=C(Br)C1=CN1 | CCCC1(S)SC2/C(=C(/[O-])Br)[NH+]21 | -90
CN=C=C(C)O.N#COCO | C/N=C1/C(OCO)=NC1(C)O | -146
C=C=C=C.C=CC[SiH2]C | C=C=C1CCC1C[SiH2]C | -121
C/N=C1/CCN1.FC1SC1=C=S | CN1[C@]2(CCN2)C(=S)[C@]12S[C@H]2F | -104
CC(=N)SN.CC(Br)/C=C\F | C[C@H](Br)[C@H]1N[C@@](C)(SN)[C@H]1F | -33


Calculated reaction energies (gas phase, electronic energies; reactants and products apart; closed-shell steps only; from a machine-learned potential, ±0.6 kcal/mol)

reaction, reaction energy (kcal/mol)
C[C@@H]1CC[C@](N)(F)C1=O >> CC1CC=C(N)C1=O.F  8.1
C[C@@H]1CC[C@](N)(F)C1=O >> CC1CCC(=N)C1=O.F  14.4
C[C@@H]1CC[C@](N)(F)C1=O >> C[C@@H]1CC[C@@]2(F)N[C@@]12O  25.8
C[C@@H]1CC[C@](N)(F)C1=O >> CC1=C(O)C(N)(F)CC1  7.9
C[C@@H]1CC[C@](N)(F)C1=O >> CC([C]O)CCC(=N)F  65.8
C[C@@H]1CC[C@](N)(F)C1=O >> CCCCC(=N)F.[C-]#[O+]  14.9
C1CC(C2CS2)=N1 >> C=NC(=C)C1CS1  -2.5
C1CC(C2CS2)=N1 >> S/C=C/C1=NCC1  0.2
C1CC(C2CS2)=N1 >> S/C=C\C1=NCC1  -4.0
C1CC(C2CS2)=N1 >> S=CCC1=NCC1  2.5
C1CC(C2CS2)=N1 >> C=C.N#CC1CS1  4.0
C1CC(C2CS2)=N1 >> C=C(S)C1=NCC1  1.8
C1CC(C2CS2)=N1 >> S=C/C=C1/CCN1  -10.3
C1CC(C2CS2)=N1 >> C1C/C(=C2/CS2)N1  13.7
C/C(S)=C\C(O)C#CCl >> CC(=S)[C@@H]1/C(=C/Cl)[C@H]1O  -8.6
C/C(S)=C\C(O)C#CCl >> CC(=S)[C@@H]1/C(=C/Cl)[C@@H]1O  -8.3
C/C(S)=C\C(O)C#CCl >> C/C(S)=C\C(O)=C\[C]Cl  5.4
O=C=C1CC1F.S[C@@]12CC[C@@H]1C2 >> O=C(S[C@@]12CC[C@@H]1C2)[C@@H]1C[C@H]1F  -47.4
O=C=C1CC1F.S[C@@]12CC[C@@H]1C2 >> O=C(S[C@@]12CC[C@@H]1C2)[C@H]1C[C@H]1F  -44.9
C[C@@]1(CCl)CCC[C@H]1N >> C[C@@]1(Cl)CCCC[C@H]1N  -8.9
C[C@@]1(CCl)CCC[C@H]1N >> CC1(CCl)C=CCC1.N  13.2
CC1=C(CS)C1(C)S >> C=C1C(C)=C1CS.S  25.8
CC1=C(CS)C1(C)S >> C/C=C(\CS)C(C)=S  -32.5
CC1=C(CS)C1(C)S >> C=C1C(=C)C1(C)S.S  22.1
CC1=C(CS)C1(C)S >> C.CC1=C(CS)C1=S  6.4


Calculated relative energies of isomers, kJ/mol (gas phase, electronic energies; best shapes found; ±3 kJ/mol)

isomer,energy
OBOPc1c[nH]cc1CBr,0
OB1OP[C@@H]2C=NC[C@@]12CBr,66
BrC[C@@H]1CN=C[C@@]12OBOP2,72
OBOPC1=C(CBr)CN=C1,73
OBOPC1=CN=CC1CBr,86
OB1OPC2=CN1CC2CBr,146
~~~

After the stop we continued on to the highest point on the otherwise flat island, visited a lighthouse, and hung out with donkeys. Donkeys? Yes – there are donkeys all over the island, as well as quite a few wild horses. After this stop we continued to learn about the island and headed back to the ship.

Below are just a few random tidbits Austin taught us about his native island:
- Turks & Caicos has a population of about 50,000.
- Grand Turk is the capital island, but is the second smallest populated island in the country and has a population of 6,000.
- Despite tourism being their primary industry, the hurricanes left the island without cruise ships for two months, ours was the eighth to return.
- There are no traffic lights on Grand Turk.
- There is only one prison in the country, which holds its ~80 prisoners.
- Donkeys were brought to the island for transport during the salt trade over 100 years ago and they’re now all owned and protected by government. There is a $300 fine for accidentally striking one with your car.
- Almost everything is imported, which means high costs. A gallon of gas is $5.50, and a gallon of milk is ~$10.
- The US Dollar is their official currency, but cars drive on the left side of the road.
- Senator John Glenn splashed down off the coast of Grand Turk in Friendship 7’s recovery module after circling the earth three times, traveling over 75,000 miles in 4 hours, 55 minutes, 23 seconds. There is a small open-air museum with information on this at the cruise center.
I’ve taken a lot of “tour of the town” excursions in the Caribbean, and Austin of Rainbow Tours was the very best value I’ve come across. He was a friendly and knowledgeable guy who offered an interesting and entertaining tour for a great price. I’d encourage you to visit Grand Turk as it’s a peaceful place and your presence will help their recovery. When you visit, find Austin of Rainbow Tours (again, booked through Holland America – but available on any Carnival Corp ship) – he’s a great find.
In addition to the tour, we also strolled around the cruise center. It’s a shame the weather was a bit off, as I was truly impressed by the cruise center. I mentioned that I don’t usually like these isolated and manufactured experiences, but the beach is white sand, the water crystal-clear, and get this – the loungers, clamshells, and umbrellas are complimentary! You can enjoy a very nice beach day only steps away from the ship in Grand Turk.

Back Onboard for Lunch…and a Nap
We came back after the tour to get some lunch which included a vegetable lasagna for which I had low expectations but wish I could get at home. Once again, we were pleased with everything we had. Despite some coffee with dessert (as I posted the previous day’s blog) we needed a nap…in a big way. We tried just resting in Crow’s Nest, but there was no resisting the calling of our comfy bed.
After sleeping an hour or so it was time to enjoy the remaining daylight, so we went back to the aft pool. It wasn’t crowded at all but offered great views, and by this time the weather had really started to clear up. As we sat I ordered the drink of the day, some tropical concoction. For an extra $9.95 I got the drink in a souvenir cup because frankly, Holland America wins the souvenir cup game. It’s shaped just like their ship’s classic funnels, is sturdy, and I can’t wait to ask myself where I’m going to keep that when I get home.

We sailed away, heading south at a slow clip (we don’t have far to go to get to Amber Cove tomorrow) and shared our day briefly on Facebook Live and Periscope. Sharing was tricky, as the rustic and quiet nature of Grand Turk also seems to mean slow wireless internet.
Dinner, Drinks & Drunken Singing
We dined in the main dining room this evening, and enjoyed items we’d selected off the vegetarian menu we mentioned yesterday. This may have been the best meal of the cruise – but that’s a tough battle as there have been quite a few. I had a mushroom crostini, guanabana (soursop) and coconut soup, and curried cauliflower. How did I polish off that great meal? They had chocolate whisky cake – it’s as if I’m in a universe where someone created a dessert specifically for me. I need that in my life every day.
After our meal, we headed to the Explorer’s Lounge to enjoy a drink and the sounds of Adagio, the violin and piano duo. I’m no great musician, but I really enjoy listening to them – they seem very much in sync. Also, they played Hava Nagila, which was unexpected and neat.
As I type this, it looks like we’ll again cap the day with a visit to David in the Piano Bar. There is quite a crowd in here now and the energy level is fantastic. The good news is that it’s a lot of fun, the bad news is that we’d love to try and get up early (for us) tomorrow to enjoy Amber Cove.
Tomorrow’s Plans – A Funicular or Just a Lounger
Tomorrow we dock at Amber Cove in the Dominican Republic. We’re scheduled to arrive at 8am but the captain said we’ll arrive around 30 minutes early, just ahead of a Carnival ship (the Splendor if I recall from previous research). Amber Cove is another “cruise center” but without a beach. In videos it seems lovely, but the novelty of pool resorts may be lost on these South Floridians – we’ll see. We may opt to take it easy there, but I think we’ll likely jump in a cab and head to Puerto Plata as we’ve read the architecture, beaches, and mountains are quite nice. This may be a good chance to visit a local grocery store too (I recommend you do this in every country to see how locals really live). There is also a funicular that my father-in-law’s significant other mentioned, and our friends Brandon and Cathy tried to experience on their honeymoon some time ago but found it was closed for maintenance. Whatever we do we look forward to sharing it with you on Twitter, Facebook, and Periscope.
Check out some more photos below, and look at other live blogs from this sailing.
Nieuw Amsterdam Live Blog Preamble
Nieuw Amsterdam Live Blog Day 1 – Embarkation
Nieuw Amsterdam Live Blog Day 2 – Key West
Nieuw Amsterdam Live Blog Day 3 – Sea Day
Niuew Amsterdam Live Blog Day 4 – Grand Turk
Niuew Amsterdam Live Blog Day 5 – Amber Cove
Niuew Amsterdam Live Blog Day 6 – Sea Day
Niuew Amsterdam Live Blog Day 7 – Half Moon Cay